Chao Xu
sparseneus and elev est
history blame
14 kB
import torch
from torch.utils.data import Dataset
import json
import numpy as np
import os
from PIL import Image
from torchvision import transforms as T
from kornia import create_meshgrid
from models.rays import gen_rays_from_single_image, gen_random_rays_from_single_image
import cv2 as cv
from data.scene import get_boundingbox
def get_ray_directions(H, W, focal, center=None):
Get ray directions for all pixels in camera coordinate.
Reference: https://www.scratchapixel.com/lessons/3d-basic-rendering/
H, W, focal: image height, width and focal length
directions: (H, W, 3), the direction of the rays in camera coordinate
grid = create_meshgrid(H, W, normalized_coordinates=False)[0]
i, j = grid.unbind(-1)
# the direction here is without +0.5 pixel centering as calibration is not so accurate
# see https://github.com/bmild/nerf/issues/24
cent = center if center is not None else [W / 2, H / 2]
directions = torch.stack([(i - cent[0]) / focal[0], (j - cent[1]) / focal[1], torch.ones_like(i)], -1) # (H, W, 3)
return directions
def get_rays(directions, c2w):
Get ray origin and normalized directions in world coordinate for all pixels in one image.
Reference: https://www.scratchapixel.com/lessons/3d-basic-rendering/
directions: (H, W, 3) precomputed ray directions in camera coordinate
c2w: (3, 4) transformation matrix from camera coordinate to world coordinate
rays_o: (H*W, 3), the origin of the rays in world coordinate
rays_d: (H*W, 3), the normalized direction of the rays in world coordinate
# Rotate ray directions from camera coordinate to the world coordinate
rays_d = directions @ c2w[:3, :3].T # (H, W, 3)
# rays_d = rays_d / torch.norm(rays_d, dim=-1, keepdim=True)
# The origin of all rays is the camera origin in world coordinate
rays_o = c2w[:3, 3].expand(rays_d.shape) # (H, W, 3)
rays_d = rays_d.view(-1, 3)
rays_o = rays_o.view(-1, 3)
return rays_o, rays_d
def load_K_Rt_from_P(filename, P=None):
if P is None:
lines = open(filename).read().splitlines()
if len(lines) == 4:
lines = lines[1:]
lines = [[x[0], x[1], x[2], x[3]] for x in (x.split(" ") for x in lines)]
P = np.asarray(lines).astype(np.float32).squeeze()
out = cv.decomposeProjectionMatrix(P)
K = out[0]
R = out[1]
t = out[2]
K = K / K[2, 2]
intrinsics = np.eye(4)
intrinsics[:3, :3] = K
pose = np.eye(4, dtype=np.float32)
pose[:3, :3] = R.transpose() # ? why need transpose here
pose[:3, 3] = (t[:3] / t[3])[:, 0]
return intrinsics, pose # ! return cam2world matrix here
class BlenderDataset(Dataset):
def __init__(self, root_dir, split, scan_id, n_views, train_img_idx=[], test_img_idx=[],
img_wh=[800, 800], clip_wh=[0, 0], original_img_wh=[800, 800],
N_rays=512, h_patch_size=5, near=2.0, far=6.0):
self.root_dir = root_dir
self.split = split
self.img_wh = img_wh
self.clip_wh = clip_wh
self.train_img_idx = train_img_idx
self.test_img_idx = test_img_idx
self.N_rays = N_rays
self.h_patch_size = h_patch_size # used to extract patch for supervision
self.n_views = n_views
self.near, self.far = near, far
self.blender2opencv = np.array([[1, 0, 0, 0], [0, -1, 0, 0], [0, 0, -1, 0], [0, 0, 0, 1]])
with open(os.path.join(self.root_dir, f"transforms_{self.split}.json"), 'r') as f:
self.meta = json.load(f)
self.read_meta(near, far)
# import ipdb; ipdb.set_trace()
self.raw_near_fars = np.stack([np.array([self.near, self.far]) for i in range(len(self.meta['frames']))])
# ! estimate scale_mat
self.scale_mat, self.scale_factor = self.cal_scale_mat(
img_hw=[self.img_wh[1], self.img_wh[0]],
# self.scale_mat = np.eye(4)
# self.scale_factor = 1.0
# import ipdb; ipdb.set_trace()
# * after scaling and translation, unit bounding box
self.scaled_intrinsics, self.scaled_w2cs, self.scaled_c2ws, \
self.scaled_affine_mats, self.scaled_near_fars = self.scale_cam_info()
self.bbox_min = np.array([-1.0, -1.0, -1.0])
self.bbox_max = np.array([1.0, 1.0, 1.0])
self.partial_vol_origin = torch.Tensor([-1., -1., -1.])
self.white_back = True
def read_meta(self, near=2.0, far=6.0):
self.ref_img_idx = self.train_img_idx[0]
ref_c2w = np.array(self.meta['frames'][self.ref_img_idx]['transform_matrix']) @ self.blender2opencv
# ref_c2w = torch.FloatTensor(ref_c2w)
self.ref_c2w = ref_c2w
self.ref_w2c = np.linalg.inv(ref_c2w)
w, h = self.img_wh
self.focal = 0.5 * 800 / np.tan(0.5 * self.meta['camera_angle_x']) # original focal length
self.focal *= self.img_wh[0] / 800 # modify focal length to match size self.img_wh
# bounds, common for all scenes
self.near = near
self.far = far
self.bounds = np.array([self.near, self.far])
# ray directions for all pixels, same for all images (same H, W, focal)
self.directions = get_ray_directions(h, w, [self.focal,self.focal]) # (h, w, 3)
intrinsics = np.eye(4)
intrinsics[:3, :3] = np.array([[self.focal,0,w/2],[0,self.focal,h/2],[0,0,1]]).astype(np.float32)
self.intrinsics = intrinsics
self.image_paths = []
self.poses = []
self.all_rays = []
self.all_images = []
self.all_masks = []
self.all_w2cs = []
self.all_intrinsics = []
for frame in self.meta['frames']:
pose = np.array(frame['transform_matrix']) @ self.blender2opencv
self.poses += [pose]
c2w = torch.FloatTensor(pose)
w2c = np.linalg.inv(c2w)
image_path = os.path.join(self.root_dir, f"{frame['file_path']}.png")
self.image_paths += [image_path]
img = Image.open(image_path)
img = img.resize(self.img_wh, Image.LANCZOS)
img = self.transform(img) # (4, h, w)
self.all_masks += [img[-1:,:]>0]
# img = img[:3, :] * img[ -1:,:] + (1 - img[-1:, :]) # blend A to RGB
img = img[:3, :] * img[ -1:,:]
img = img.numpy() # (3, h, w)
self.all_images += [img]
self.all_masks += []
# - transform from world system to ref-camera system
self.all_w2cs.append(w2c @ np.linalg.inv(self.ref_w2c))
self.all_images = torch.from_numpy(np.stack(self.all_images)).to(torch.float32)
self.all_intrinsics = torch.from_numpy(np.stack(self.all_intrinsics)).to(torch.float32)
self.all_w2cs = torch.from_numpy(np.stack(self.all_w2cs)).to(torch.float32)
# self.img_wh = [self.img_wh[0] - self.clip_wh[0] - self.clip_wh[2],
# self.img_wh[1] - self.clip_wh[1] - self.clip_wh[3]]
def cal_scale_mat(self, img_hw, intrinsics, extrinsics, near_fars, factor=1.):
center, radius, _ = get_boundingbox(img_hw, intrinsics, extrinsics, near_fars)
radius = radius * factor
scale_mat = np.diag([radius, radius, radius, 1.0])
scale_mat[:3, 3] = center.cpu().numpy()
scale_mat = scale_mat.astype(np.float32)
return scale_mat, 1. / radius.cpu().numpy()
def scale_cam_info(self):
new_intrinsics = []
new_near_fars = []
new_w2cs = []
new_c2ws = []
new_affine_mats = []
for idx in range(len(self.all_images)):
intrinsics = self.all_intrinsics[idx]
# import ipdb; ipdb.set_trace()
P = intrinsics @ self.all_w2cs[idx] @ self.scale_mat
P = P.cpu().numpy()[:3, :4]
# - should use load_K_Rt_from_P() to obtain c2w
c2w = load_K_Rt_from_P(None, P)[1]
w2c = np.linalg.inv(c2w)
affine_mat = np.eye(4)
affine_mat[:3, :4] = intrinsics[:3, :3] @ w2c[:3, :4]
camera_o = c2w[:3, 3]
dist = np.sqrt(np.sum(camera_o ** 2))
near = dist - 1
far = dist + 1
new_near_fars.append([0.95 * near, 1.05 * far])
new_intrinsics, new_w2cs, new_c2ws, new_affine_mats, new_near_fars = \
np.stack(new_intrinsics), np.stack(new_w2cs), np.stack(new_c2ws), \
np.stack(new_affine_mats), np.stack(new_near_fars)
new_intrinsics = torch.from_numpy(np.float32(new_intrinsics))
new_w2cs = torch.from_numpy(np.float32(new_w2cs))
new_c2ws = torch.from_numpy(np.float32(new_c2ws))
new_affine_mats = torch.from_numpy(np.float32(new_affine_mats))
new_near_fars = torch.from_numpy(np.float32(new_near_fars))
return new_intrinsics, new_w2cs, new_c2ws, new_affine_mats, new_near_fars
def load_poses_all(self, file=f"transforms_train.json"):
with open(os.path.join(self.root_dir, file), 'r') as f:
meta = json.load(f)
c2ws = []
for i,frame in enumerate(meta['frames']):
c2ws.append(np.array(frame['transform_matrix']) @ self.blender2opencv)
return np.stack(c2ws)
def define_transforms(self):
self.transform = T.ToTensor()
def get_conditional_sample(self):
sample = {}
support_idxs = self.train_img_idx
sample['images'] = self.all_images[support_idxs] # (V, 3, H, W)
sample['w2cs'] = self.scaled_w2cs[self.train_img_idx] # (V, 4, 4)
sample['c2ws'] = self.scaled_c2ws[self.train_img_idx] # (V, 4, 4)
sample['near_fars'] = self.scaled_near_fars[self.train_img_idx] # (V, 2)
sample['intrinsics'] = self.scaled_intrinsics[self.train_img_idx][:, :3, :3] # (V, 3, 3)
sample['affine_mats'] = self.scaled_affine_mats[self.train_img_idx] # ! in world space
# sample['scan'] = self.scan_id
sample['scale_factor'] = torch.tensor(self.scale_factor)
sample['scale_mat'] = torch.from_numpy(self.scale_mat)
sample['trans_mat'] = torch.from_numpy(np.linalg.inv(self.ref_w2c))
sample['img_wh'] = torch.from_numpy(np.array(self.img_wh))
sample['partial_vol_origin'] = torch.tensor(self.partial_vol_origin, dtype=torch.float32)
return sample
def __len__(self):
if self.split == 'train':
return self.n_views * 1000
return len(self.test_img_idx) * 1000
def __getitem__(self, idx):
sample = {}
if self.split == 'train':
render_idx = self.train_img_idx[idx % self.n_views]
support_idxs = [idx for idx in self.train_img_idx if idx != render_idx]
# render_idx = idx % self.n_test_images + self.n_train_images
render_idx = self.test_img_idx[idx % len(self.test_img_idx)]
support_idxs = [render_idx]
sample['images'] = self.all_images[support_idxs] # (V, 3, H, W)
sample['w2cs'] = self.scaled_w2cs[support_idxs] # (V, 4, 4)
sample['c2ws'] = self.scaled_c2ws[support_idxs] # (V, 4, 4)
sample['intrinsics'] = self.scaled_intrinsics[support_idxs][:, :3, :3] # (V, 3, 3)
sample['affine_mats'] = self.scaled_affine_mats[support_idxs] # ! in world space
# sample['scan'] = self.scan_id
sample['scale_factor'] = torch.tensor(self.scale_factor)
sample['img_wh'] = torch.from_numpy(np.array(self.img_wh))
sample['partial_vol_origin'] = torch.tensor(self.partial_vol_origin, dtype=torch.float32)
sample['img_index'] = torch.tensor(render_idx)
# - query image
sample['query_image'] = self.all_images[render_idx]
sample['query_c2w'] = self.scaled_c2ws[render_idx]
sample['query_w2c'] = self.scaled_w2cs[render_idx]
sample['query_intrinsic'] = self.scaled_intrinsics[render_idx]
sample['query_near_far'] = self.scaled_near_fars[render_idx]
# sample['meta'] = str(self.scan_id) + "_" + os.path.basename(self.images_list[render_idx])
sample['scale_mat'] = torch.from_numpy(self.scale_mat)
sample['trans_mat'] = torch.from_numpy(np.linalg.inv(self.ref_w2c))
sample['rendering_c2ws'] = self.scaled_c2ws[self.test_img_idx]
sample['rendering_imgs_idx'] = torch.Tensor(np.array(self.test_img_idx).astype(np.int32))
# - generate rays
if self.split == 'val' or self.split == 'test':
sample_rays = gen_rays_from_single_image(
self.img_wh[1], self.img_wh[0],
sample_rays = gen_random_rays_from_single_image(
self.img_wh[1], self.img_wh[0],
sample['rays'] = sample_rays
return sample

[Task]
Count the lines further down that hold "OC1COCO1".

[Data]
____________
Isomers, calculated energies in eV (gas phase, no zero-point energy; best shapes found; from a machine-learned potential, ±0.03 eV)

isomer,energy
COCC(=O)OC(F)(F)F,0.00
FC(F)(F)OC1COCO1,0.18
O=CCOCOC(F)(F)F,0.52
OCO/C=C/OC(F)(F)F,0.82

---

isomer,energy
[BH3-]/[O+]=C(\Cl)CC(=O)OC,0.00
[BH3-]O/C(Cl)=C\C(O)=[O+]\C,0.17
[BH3-][OH+]/C(Cl)=C\C(=O)OC,0.28

---

isomer,energy
C[C@@]12CSO[C@@](C)(C1)C(=O)N2,0.00
C=C1OSCC(C)(C)NC1=O,0.99
C=C1OSCC(C)(C)N=C1O,1.44
C=C(C)CSOC(=C)C(=N)O,1.98

---

isomer,energy
C/C(O)=[O+]/COc1ccccc1,0.00
CC(=O)OC[OH+]c1ccccc1,0.33
CC(=O)OC(O)C1C=C[CH+]C=C1,0.51

---

isomer,energy
N/C(O)=N/C(N)CO,0.00
N=C(O)NC(N)CO,0.22
N[C@@H]1CO[C@](N)(O)N1,0.23

---

isomer,energy
O=C/C(Cl)=C1/CC=N1,0.00
O=C/C(Cl)=C1\CC=N1,0.04
C=NC(=C)C(Cl)=C=O,0.05
O=C=C(Cl)C1=NCC1,0.15
O=C/C(Cl)=C1\C2CN12,1.29

-----

Computed activation energies (electronic energies, gas phase; closed-shell steps only; machine-learned potential)

F[C@@H:1]1[O:2][C@@H:3]1[Cl:4]>>F[CH:1]([CH:3]=[O:2])[Cl:4]
broken C1–O2, C3–Cl4; formed C1–Cl4
activation energy 51.2 ± 0.4 kcal/mol

F[C@@H:1]1[O:2][C@@H:3]1Cl>>F[C:1](=[O:2])[CH2:3]Cl
broken C1–H4, O2–C3; formed C3–H4
activation energy 61.5 ± 2.0 kcal/mol

F[C@@H:1]1[O:2][C@@H:3]1Cl>>F[CH2:1][C:3](Cl)=[O:2]
broken C1–O2, C3–H4; formed C1–H4
activation energy 64.3 ± 2.0 kcal/mol

C[O:1][C:2]1([CH2:3]Cl)CC=NO1>>C[OH:1].Cl/[CH:3]=[C:2]1\CC=NO1
broken O1–C2, C3–H4; formed O1–H4
activation energy 68.5 ± 0.6 kcal/mol

COC1(CCl)[CH2:1]C=N[O:2]1>>COC1(CCl)[CH:1]=C[N-][OH+:2]1
broken C1–H3; formed O2–H3
activation energy 76.0 ± 0.7 kcal/mol

CO[C:1]1(CCl)[CH2:2][CH:3]=[N:4][O:5]1>>CO[C:1](CCl)=[O:5].[CH2:2]=[C:3]=[NH:4]
broken C1–C2, C3–H6, N4–O5; formed N4–H6
activation energy 76.4 ± 0.6 kcal/mol

ClC[C:3]1([O:2][CH3:1])C[CH:4]=N[O:5]1>>ClC[C:3](C[CH:4](N=[O:5])[CH3:1])=[O:2]
broken C1–O2, C3–O5; formed C1–C4
activation energy 83.6 ± 0.6 kcal/mol

CO[C:1]1(CCl)[CH2:2]C=N[O:3]1>>CO[CH:1](CCl)/[CH:2]=C\N=[O:3]
broken C1–O3, C2–H4; formed C1–H4
activation energy 92.0 ± 0.6 kcal/mol

COC(=O)[CH2:1]/[C:2](=[O+:3]/[BH3-:5])[Cl:4]>>COC(=O)[CH:1]=[C:2]=[O:3].[BH3:5].[ClH:4]
broken C1–H6, C2–Cl4, O3–B5; formed Cl4–H6
activation energy 56.1 ± 0.6 kcal/mol

[BH3-]/[O+]=C(\Cl)[CH2:1]C(OC)=[O:2]>>[BH3-]O/C(Cl)=[CH:1]\C(=[O+]\C)[OH:2]
broken C1–H3; formed O2–H3
activation energy 56.8 ± 0.7 kcal/mol

[BH3-]/[O+:2]=C(\Cl)[CH2:1]C(=O)OC>>[BH3-][OH+:2]/C(Cl)=[CH:1]\C(=O)OC
broken C1–H3; formed O2–H3
activation energy 72.5 ± 0.6 kcal/mol

CC[C:1]#C[CH:2](OC)[O:3]C#[N:4]>>CC[C:1](=C=[CH:2]OC)[N:4]=C=[O:3]
broken C2–O3; formed C1–N4
activation energy 14.1 ± 0.7 kcal/mol

CCC#C[CH:1](OC)[O:2]C#[N:3]>>CCC#C[CH:1](OC)[N:3]=C=[O:2]
broken C1–O2; formed C1–N3
activation energy 28.3 ± 0.7 kcal/mol

CC[C:1]#C[CH:2](OC#N)[O:3][CH3:4]>>CC[CH:1]=C=[CH:2]OC#N.[O:3]=[CH2:4]
broken C2–O3, C4–H5; formed C1–H5
activation energy 55.5 ± 0.7 kcal/mol

-----

Loss of acetaldehyde, calculated (electronic energies, gas phase; products apart; closed-shell steps only; from a machine-learned potential, ±3 kJ/mol)

barrier, reaction energy in kJ/mol
CC(O)C#CN=C=O>>C#CN=C=O.CC=O  317  63
CCOC(=C=O)C=C1CC1>>CC=O.O=C=C=CC1CC1  221  -9
C[C@H](N)CO[C@H](C)S>>CC(N)CS.CC=O  348  28
C=COC(CCC)NN>>CC=O.CCC/C=N\N  128  1
C=COC(CCC)NN>>CC=O.CCC/C=N/N  138  -2
C=COC(CCC)NN>>CC=O.CCC/C=[NH+]/[NH-]  195  94
____________

[Answer]
1